The Delhi Police have issued an extensive traffic advisory in anticipation of Tazia processions set to take place across the capital city on the occasion of Muharram. The advisory, released on Monday, indicates that Muharram will be observed in the capital on Tuesday and Wednesday, with hundreds of devotees expected to participate in various processions.
According to the official advisory, the first major procession will commence at 9 PM on Tuesday from Chhatta Shahzad in Kalan Mahal, then weave through Kamra Bangash, Chitli Qabar, Churi Walan, Matia Mahal, Jama Masjid, Chawri Bazar, and Hauz Qazi, before retracing its steps back along the same route. Another significant procession will begin at the Old Police Chowki in Ashok Basti, from there moving through Qutub Road, Khari Baoli, Lal Kuan, Hauz Qazi, Chawri Bazar, and Jama Masjid, before also returning back along the reverse route.
Additionally, Tazia processions from Nizamuddin, Okhla, and Mehrauli will proceed directly to Karbala, as per the advisory. Separate processions are scheduled to take place in multiple districts including East, Northeast, Shahdara, Northwest, Southeast, South, and West Delhi.
On Wednesday at 11 AM, the processions will regroup, following their previous routes, and will assemble at Kalan Mahal before proceeding towards Karbala in Jor Bagh. The advisory has emphasized that residents and visitors should anticipate significant traffic disruptions across various parts of the city during these times.
In response to the planned processions, several adjustments to bus routes have been outlined. Buses traveling via Desh Bandhu Gupta Road toward Ajmeri Gate will halt at Aram Bagh and head back through Chitragupta Road and Paharganj. Similarly, buses heading to New Delhi railway station will also be stopped at Aram Bagh. Those bound for Connaught Place and Central Secretariat will be rerouted via Rani Jhansi Road, Mandir Marg, Park Street, terminating at Udhyan Marg, before returning via Kali Bari Marg.
Furthermore, buses coming from East and Central districts toward Connaught Place and Central Secretariat will divert to Sikandra Road, with their trips terminating at Mandi House. For their return journey, these buses will take the route of Bhagwan Dass Road and Tilak Marg.
. Buses traveling on Tughlaq Road, bound for Central Secretariat and Connaught Place, will be redirected on Prithviraj Road, Q-Point, Man Singh Road, and Maulana Azad Road, with their trips ending opposite Vigyan Bhawan, and will return via Janpath.
In addition to these bus route changes, the advisory warns of potential traffic disruptions on several crucial roads, including Mathura Road, Ma Anandmayee Marg, Mehrauli-Badarpur Road, Road No. 56 (opposite Anand Vihar terminal), Pankha Road, Najafgarh Road from Zakhira to Kishanganj, among others. These disruptions are anticipated due to local processions coinciding with the Mahruram observances.
As a precaution, commuters planning to visit the New Delhi railway station on Wednesday evening are advised to leave well in advance and avoid Connaught Place. Instead, they should opt for routes via Ajmeri Gate, Tilak Marg, Deen Dayal Upadhyaya Marg, or Rajghat and Jawaharlal Nehru Marg, depending on the location of the processions at the time.
Traffic regulations will be strictly enforced on several key roads including Jama Masjid Road, Chawri Bazar Road, Ajmeri Gate Road, Asaf Ali Road, Panchkuian Road, and the Outer Circle of Connaught Place. Other affected roads include the Rafi Marg, Krishna Menon Marg, Aurobindo Marg, Motilal Nehru Marg, Barakhamba Road, Janpath, Sansad Marg, Tughlaq Road, Ashoka Road, K.G. Marg, Lodhi Road, and Jor Bagh Road, with restrictions in effect from 12 noon to 9:30 PM.
Next comes simulation data. The piece continues afterwards.
____________
Easiest reactions found, calculated (gas phase, no zero-point energy; relative to separate molecules)

Reactant: O=CC1=CC1.[SiH4]
Product: [SiH3]OC=C1CC1
Reaction energy: -59.1 ± 0.4 kcal/mol
Barrier: 26.1 ± 0.4 kcal/mol

Reactant: O=CC1=CC1.[SiH4]
Product: O=CC1([SiH3])CC1
Reaction energy: -60.8 ± 0.4 kcal/mol
Barrier: 31.2 ± 0.4 kcal/mol

Reactant: O=CC1=CC1.[SiH4]
Product: [SiH3]OCC1=CC1
Reaction energy: -41.2 ± 0.4 kcal/mol
Barrier: 37.1 ± 0.4 kcal/mol

Reactant: O=CC1=CC1.[SiH4]
Product: O/C=C1/CC1[SiH3]
Reaction energy: -39.7 ± 0.4 kcal/mol
Barrier: 39.0 ± 0.5 kcal/mol

Reactant: C=P.COC1=CC1
Product: COC1=CC1PC
Reaction energy: -29.8 ± 0.5 kcal/mol
Barrier: 12.1 ± 0.6 kcal/mol

Reactant: C1=C(c2cccs2)C1.Oc1ccccc1
Product: c1ccc(O[C@H]2C[C@@H]2c2cccs2)cc1
Reaction energy: -36.2 ± 1.1 kcal/mol
Barrier: 48.1 ± 1.1 kcal/mol

Reactant: CCO.C[Si](C)(C)C1=CC1
Product: CCO[C@H]1C[C@@H]1[Si](C)(C)C
Reaction energy: -36.7 ± 0.7 kcal/mol
Barrier: 40.9 ± 0.7 kcal/mol

Reactant: CCO.C[Si](C)(C)C1=CC1
Product: CCOC1([Si](C)(C)C)CC1
Reaction energy: -33.7 ± 0.7 kcal/mol
Barrier: 43.1 ± 0.7 kcal/mol
____________
The piece goes on here.
Given the likelihood of significant traffic congestion along these routes and adjacent streets, motorists are advised to avoid these areas. For an uninterrupted commute, the advisory recommends using metro services, particularly on routes impacted by the processions.
The Delhi Police have urged citizens to remain patient, follow traffic updates, and cooperate with the authorities to ensure a smooth and respectful observance of Muharram.